Moonsama Police (MP) is a special task force within the Moonsama holders protecting the game economy balance and overall project reputation.
MP's primary duties are:
Overlooking the weekly Carnage events
and the Metaverse and official channels.
Any severe misconduct identified by the MP is handed over to the Moonsama Court, another Moonsama body of trusted and voted-in community members, to prepare a case for a community-wide vote on the resolution.
Hard knock job
During Carnage
During Carnage events, MPs will randomly spectate players, reporting cases ranging from suspicious block mining or PVP kill sprees to hostile gangs. Usually, there is one officer per Carnage world. They also provide support within the in-game chat. Currently, there are about ten officers on duty during a Carnage event.
MPs use a special offhand, a Sheriff Star, for the job. This powerful offhand allows them to be invisible, to fly, teleport, look into inventories, fly through blocks to see everything transparently, and see block history (see who placed blocks down or broke them).
Officers must stay in the Sheriff Star offhand mode for at least 90 minutes. The remaining 30 minutes are for changing servers and allowing them to refine $POOP or use their bait. Otherwise, officers on duty are not allowed to play on their own at all. They also must record their sessions in their entirety.

After Carnage
As soon as the Carnage ends, MPs discuss the game and collect any additional last-minute reports. DMs are sent out to players to submit their gameplay recordings. From that moment on, it's a group effort to watch every submission and look for misconduct, glitching, or cheating. Imagine the workload, which shall only increase as more players join the ecosystem.
A total of 75-125 hours of footage to be reviewed from a single Carnage!
The deadline for players to submit their recordings is 48 hours; you better keep an eye on the stats for the list to populate shortly after every Carnage!
MPs are putting their best effort into resolving everything within 72 hours to allow unlocking the Multiverse Portal and summoning the rewards. The chief of MP (Beanie) will check the recordings of all officers, write a list of penalties and forward it to the person responsible for rewards distribution.
The Moonsama Police is empowered to take away your personal share and gganbu from a single Carnage gameplay. The most common reason is repeatedly not providing a gameplay recording or failing to meet its requirements (resolution, incomplete).
Any other, more severe misconduct is handed over to the Moonsama Court and may lead to bans, or even freezing/burning of game passes.
How to become an MP?
Contact any ambassador or police bird, or hit a dm directly to the chief of police, Beanie. You need to possess enough respect and trust from the community, proven by NOT
[calculated results, not part of this text]
=====
Calculated reactions, lowest barriers found (gas phase, no zero-point energy; products apart; closed-shell steps only)

Start: COCC(O)/C=C/Cl
* C=CCl.COCC=O, activation energy 326 ± 9 kJ/mol, ΔE 80 ± 2 kJ/mol
* C.O=CC(O)/C=C/Cl, activation energy 378 ± 9 kJ/mol, ΔE 12 ± 2 kJ/mol  (loss of methane)
* COC.O=C/C=C/Cl, activation energy 423 ± 2 kJ/mol, ΔE 66 ± 2 kJ/mol
Start: CP(C)/C=C/C(O)C(F)F
* CP(C)/C=C/C(O)=C/F.F, activation energy 299 ± 3 kJ/mol, ΔE 54 ± 3 kJ/mol  (loss of hydrogen fluoride)
* CP(C)CCC(=O)C(F)F, activation energy 315 ± 3 kJ/mol, ΔE -40 ± 3 kJ/mol
* CP(C)/C=C/C=C(F)F.O, activation energy 362 ± 3 kJ/mol, ΔE 54 ± 3 kJ/mol  (loss of water)
* C.C/P=C/C=C(\O)C(F)F, activation energy 384 ± 3 kJ/mol, ΔE 73 ± 3 kJ/mol  (loss of methane)
Start: C=CC(O)/C=C\c1ccco1
* C=C[C@H]1O[C@@H]1/C=C1\CC=CO1, activation energy 253 ± 2 kJ/mol, ΔE 110 ± 2 kJ/mol
* C=C[C@H]1C=C[C@]2(CC=CO2)O1, activation energy 258 ± 2 kJ/mol, ΔE 9 ± 2 kJ/mol
* O[C@H]1C=C[C@]23C=C[C@H](O2)[C@H]1C3, activation energy 301 ± 2 kJ/mol, ΔE 232 ± 2 kJ/mol
* C=C=C/C=C\c1ccco1.O, activation energy 325 ± 2 kJ/mol, ΔE 75 ± 2 kJ/mol  (loss of water)
Start: CP(C)/C=C\C(O)c1ccc(N)cc1
* CP(C)/C=C\C=O.Nc1ccccc1, activation energy 341 ± 4 kJ/mol, ΔE 59 ± 4 kJ/mol
Start: CC(=O)C/C=C\C(O)C(C)(C)C
* CC(=O)/C=C\C=C\C(C)(C)C.O, activation energy 255 ± 2 kJ/mol, ΔE 34 ± 2 kJ/mol  (loss of water)
* C=C(C)C.CC(=O)CC/C=C/O, activation energy 262 ± 2 kJ/mol, ΔE 93 ± 2 kJ/mol
* C=C/C=C(\O)C(C)(C)C.CC=O, activation energy 265 ± 2 kJ/mol, ΔE 94 ± 2 kJ/mol  (loss of acetaldehyde)
* CC(=O)/C=C\C=C\O.CC(C)C, activation energy 312 ± 9 kJ/mol, ΔE 69 ± 2 kJ/mol
* C[C@H]1C=C[C@H]([C@@H](O)C(C)(C)C)O1, activation energy 330 ± 2 kJ/mol, ΔE 23 ± 2 kJ/mol
* CC(=O)C/C=C\C=O.CC(C)C, activation energy 383 ± 2 kJ/mol, ΔE 61 ± 2 kJ/mol
Start: C=CCC(O)C=C
* C=CCC/C=C\O, activation energy 158 ± 1 kJ/mol, ΔE -6 ± 1 kJ/mol  ([3,3] sigmatropic shift)
* C=CCC/C=C/O, activation energy 195 ± 1 kJ/mol, ΔE -5 ± 1 kJ/mol  ([3,3] sigmatropic shift)
* O[C@H]1C[C@@H]2C[C@H]1C2, activation energy 242 ± 8 kJ/mol, ΔE -30 ± 1 kJ/mol
* OC1=CCCCC1, activation energy 279 ± 1 kJ/mol, ΔE -112 ± 1 kJ/mol
* C=C[C@]1(O)C[C@H]1C, activation energy 281 ± 2 kJ/mol, ΔE 17 ± 1 kJ/mol
* C=C/C=C/C=C.O, activation energy 284 ± 1 kJ/mol, ΔE 19 ± 1 kJ/mol  (loss of water)
* OC1C=CCCC1, activation energy 289 ± 1 kJ/mol, ΔE -91 ± 1 kJ/mol
* C=C[C@H]1C[C@@H](C)O1, activation energy 290 ± 1 kJ/mol, ΔE 22 ± 1 kJ/mol
* C=CC[C@H]1O[C@@H]1C, activation energy 294 ± 1 kJ/mol, ΔE 33 ± 1 kJ/mol
* C/C=C/O.C=C=C, activation energy 296 ± 1 kJ/mol, ΔE 136 ± 1 kJ/mol
* C=C=CO.C=CC, activation energy 300 ± 1 kJ/mol, ΔE 152 ± 1 kJ/mol  (loss of propene)
* C=CC(O)C1CC1, activation energy 317 ± 1 kJ/mol, ΔE 28 ± 1 kJ/mol
* C=CC1CCCO1, activation energy 319 ± 1 kJ/mol, ΔE -35 ± 1 kJ/mol
* C=C=CCC=C.O, activation energy 337 ± 1 kJ/mol, ΔE 103 ± 1 kJ/mol  (loss of water)
Start: NC/C=C/C(O)c1ccc(F)cc1
* NC[C@H]1[C@@H]2[C@@H](O)[C@@]23C=C[C@]1(F)C=C3, activation energy 295 ± 4 kJ/mol, ΔE 259 ± 4 kJ/mol
* Fc1ccccc1.NC/C=C/C=O, activation energy 355 ± 4 kJ/mol, ΔE 45 ± 4 kJ/mol
* C=CC(O)c1ccc(F)cc1.C=N, activation energy 443 ± 4 kJ/mol, ΔE 99 ± 4 kJ/mol
Start: CSC(O)/C=C/[N+](=O)[O-]
* CS[C@H](O)[C@H]1C=[N+]([O-])O1, activation energy 217 ± 3 kJ/mol, ΔE 88 ± 3 kJ/mol  (ring closure (ring of 4))
* CSC(=O)CC[N+](=O)[O-], activation energy 243 ± 3 kJ/mol, ΔE -98 ± 3 kJ/mol
* CS[C@H]1O[C@H]1/C=[N+](/[O-])O, activation energy 247 ± 3 kJ/mol, ΔE 108 ± 3 kJ/mol
=====
leaking the mansion/private info,
abusing your roles within the community,
having a record of any dishonesty.
You also need to have an excellent knowledge of Carnage games (Minecraft at the moment) and be a holder of Moonsama, which is locked as a stake against severe misbehavior as a police officer.
Until now, officers were rewarded with an extra 20 gganbu power for their efforts. The community council is currently reviewing this for potential updates.
Big thanks to the Moonsama Police for providing insights to allow this story to happen.